
Tuesday 4 September 2018

Strontium Dog - Durham Red & Middenface McNulty

Two of Johnny Alpha's closest Strontium Dog allies are Durham Red and Middenface McNulty and I'm showcasing both in this post. Durham Red is a mutant with a vampiric appearance who has collected many bounties, occasionally teaming up with Johnny Alpha or other Search/Destroy agents to complete a mission. She has spent time as partner to Frinton Fuzz and has seen action alongside Middenface McNulty and others. Her mutation is purely cosmetic, she possesses none of the mythical powers of the vampire or their disadvantages (an aversion to garlic, holy symbols or sunlight). Even so, she is still drawn to blood, though whether this is a physiological or psychological predilection is unknown. Her mutant powers include bloodlust, long lifespan, regenerative powers, super agility, super strength and superhuman senses.
I have two versions of Durham Red. The one at the far left was produced by Wargames Foundry and whilst it is both an excellent likeness of her and well sculpted,  I am not a big fan of crouching or kneeling figures. I'd have liked her a lot better if she was standing up, like the newly produced version by Warlord Games. This is an excellent sculpt and my favourite figure out of the new range of Strontium Dog 30mm scale figures. I've mentioned this before, but Durham Red is my favourite character from the 2000AD comic. There's just something about sexy-looking female vampires that I love.
Moving on, Archibald "Middenface" McNulty came to prominence as leader of the Tartan Terrors during the Mutie Uprising during the Second Mutant War in New Britain. He became a staunch ally of Johnny Alpha during that time and took part in some of the most important battles of the war, rising to the position of general. He is fiercely loyal to Johnny Alpha, and on finding out that Johnny was being kept trapped in a death-like coma by the alien Stone Wizards, McNulty offered up his own life to save his friend, though the sacrifice proved unnecessary when the Stone Wizards freed Johnny and let Middenface go.
Though experienced with a variety of weapons, McNulty prefers to fight up close and personal, favouring his fists and his hard, lumpy head. Infamous for his fondness of drink, Middenface is not always in control of his temper. Foes quail at his fearsome war cry, "Gi 'em laldy!"
Once again, I have two versions of Middenface by Warlord Games and Wargames Foundry. The smaller version, second from the right is the brand new Warlord Games version and yet again, I prefer it to the Wargames Foundry figure. The Foundry version is much taller but is more statically posed. There is nothing wrong with the sculpting of the figure, I just happen to prefer the smaller, more dynamically posed version.
The new Warlord Games versions of Durham Red and Middenface McNulty are available as part of a boxed set of five SD Agents priced at £20.00. The other figures in the box are Blubberlips, Kid Knee and Maeve the Many-Armed, who I'll be reviewing very soon.


  1. Blimey, you didn’t hang about with these two Bryan. Like you I was rather disappointed in “Wargames Foundry” sculpting their Durham Red kneeling down, and at one point was tempted to buy the mini simply to chop her in half and place the torso upon some new legs. Fortunately “Warlord Games” have corrected that situation but I do rather like the larger size “WF” models overall. Regardless, both your new acquisitions are as colourfully painted as they are within the pages (or on the covers) of “2000 A.D.” - I wonder whether at some point “WG” produce a supporting cast set whether Ronald Reagan will be part of it (my fave Red story I’m sad to say).

    1. I appreciate your comments, Simon, and agree with you 100%. I almost cut my Foundry Durham Red in half to remodel her standing up but decided it was too much like hard work. I would have if I'd bought a swap of her. The faces on the Foundry figures are much better sculpted and more clearly defined than the new WG figures. The new Durham Red was always going to get painted very quickly by me. She shot to the front of my painting queue and was the first of the second wave of the new "Strontium Dog" figures to get painted.
      It's funny you mentioned Ronald Reagan as I have only just re-read the "Bitch" story in which he appears. I loved that story, too.

  2. Great looking figures Bryan, I actually like both versions of each character, and would happily use either

    1. Thanks, Dave. I do like the Foundry figures on the whole but in these two cases I much prefer the Warlord Games versions much more.

  3. Ha you covered exactly what I thought in your reply to Simon, the Foundry faces are very nicely sculpted and you have made a good job with the painting of them, the Warlord ones don't compare well. Tis a shame about the kneeling pose, I don't like them at all and the Warlord Durham Red one is very dramatic, it's a shame they couldn't combine the best of both in one figure.
    With a name like Middenface I would have expected his face to be like a midden!

    1. My thoughts exactly, John! Combine the Foundry faces with the Warlord Games bodies for a perfect figure.

  4. If I was invested in the whole SD theme I would like them more., But I do not recall them at all. Which is not intended as a criticism of them. You have done a good job making them look good for comic book characters. It is just a shame my memory is not as strong as yours.

    1. Cheers, Clint. No need to apologise. If you don't remember them then that's fine.

<<<
Loss of propene, calculated (gas phase, electronic energies; products apart; closed-shell steps only; ±3 kJ/mol)

(barrier, reaction energy; kJ/mol)
CC(C)C1CCCC1=S | C=CC.SC1=CCCC1 | 212 | 119
CCCPC#CCN | C=CC.NCC=C=P | 216 | 106
CC(C)C1CCCC1=S | C=CC.S=C1CCCC1 | 385 | 108
C=C=C=C(C)OC(C)C | C=C=CC(C)=O.C=CC | 206 | 2
C=C(C)C(C)OC(C)C | C=C(C)C(C)O.C=CC | 285 | 76
CCCC#CN(CC)CS | C#CN(CC)CS.C=CC | 456 | 119
>>>

  5. Two of my favourite SD characters in one post - heaven. Unlike the rest of you guys I like the kneeling pose the best

    1. Thanks, Andy. I won't criticise you for liking Durham's kneeling pose the best because we all like different things and the world would be a lot poorer if we didn't.

  6. Lovely painting all round on these Bryan, I have to agree with your comments though I like the Foundry figures best, but the poses are better on the Warlord figs.

    Cheers Roger.

    1. Thank you very kindly, Roger, and thanks also for agreeing with me.
